Each type of PES will be described in terms of its structure, process, shortfalls and its perceived benefits.
Police officers in the UK have the power to detain an individual considered to be in mental health crisis in a public place in order to keep the individual and/or members of the public safe [8]. The term used to refer to this power, code of practice and duration of detention varies across the 4 countries in the UK [8-10].
The Police Officers Intervention (POI) services aims to keep individuals in mental health crisis detained in a safe environment in order to complete a comprehensive assessment by a mental health professional [10-12]. This safe environment is often referred to as “Place of Safety” (POS) and it could be a police station, hospital, residential home or mental health institution. Some authors refer to POS as S136 suites and some studies use both terms interchangeably [12-14]. This explains why it is quite common to find a paper that describes both services as one. Nearly all papers describing POI and/or POS were from England, three were from both England and Wales, with only one from Scotland.
Profile of the detainees is similar across the 4 countries as they often have previous mental health history, suicidal intent and/or self-harm with underline diagnosis of schizophrenia, drugs and substance induced psychosis, alcohol and drug misuse, mania and personality disorder [10-11, 15]. Reported socio-economic status and demographics of individual who utilise POI and POS are mostly those with no fixed abode, unemployed, men, black ethnicity [16-17]. The behaviour leading to arrest includes threatening or actual violence or self-harm, causing disturbances, drugs or alcohol misuse [16].
A literature review by Apakama [13] identified four kinds of POS: police custody, A & E, Psychiatric Unit, and Intermediate Care Facilities’ (section 136 suites). This author concluded that none of the POS described can be considered the most appropriate for all groups of patient who are detained under S136.
Over the years, there have been controversies about POI and POS with studies highlighting its ethical and moral concerns. This has been attributed to inconsistencies in police officers judgement about detention, lack of training of police officers in mental health, conveying detainees in police vehicles and the use of police stations as POS [10-11, 18].
In the light of this, it has been strongly recommended that police station should only be used in exceptional circumstances [19]. It is hoped that this will allow patients feel less criminalised and mental health professionals carry out assessment and management promptly. However, police stations are still in use as POS based on pragmatic reasons such as: absence/shortage of spaces at designated POS, shortage of mental health staff, person displaying or with previous history of violence and alcohol intoxication [12].
Overall, the use of POI to manage mental health crisis in public places is important yet not without complexities. Likewise, having a designated POS suite or centre that caters for the needs of patients and equally acceptable to detainees, mental health professionals, and the police should be the ideal, but this might be far reaching. Thus, a systematic review of current POI and POS model within the UK to ascertain its effectiveness and cost-effectiveness is needed.
Street Triage (ST) is a collaborative mental health service by the police and mental health professionals delivered to prevent unnecessary detention of an individual in mental health crisis [20-21]. These services have been developed in response to reviews and reports about mismanagement of individuals in crisis using POI and POS [21]. For instance, the Bradley report [22] and the Crisis Concordant [23] called for a more collaborative practice between organisations to work in partnership in order to adequately improve support and treatment for individuals in mental health crisis.
As a result of the close link between the criminal justice system and mental health services, it is quite common to find a paper that describes how POI services was initially used and then patient transferred to street triage. Nearly all papers on ST were from England and only one [24] did not specify the region where the study was conducted. We found three models of STs described and they are: specialist police officers response, specialist mental health professional response and a telephone triaging collaborative approach [24-25].
Most of the Street Triage in the UK is the specialist mental health professionals’ response type where a mental health professional (usually a nurse) is stationed within the police control rooms with the aim of referring an individual in crisis to existing mental health services [20, 24, 26]. The specialist police officer response model is one in which the police officer have received mental health training to respond to mental health crisis [24]. The telephone collaborative approach is one in which a mental health professional is available on the telephone to offer advice or give information to patrol police officers [24].
All three approaches have recorded positive outcomes. These include: significant reduction in the use of POI and admission from POI detention, positive service users feedback, less police time and resources, improved communication and understanding between the police and mental health services and improved care pathway for dealing with mental health crisis [20-21, 24]. It has been identified that the success of ST can be majorly attributed to the expertise of the mental health staff.
The drawback with ST is majorly attributed to staffing arrangements for mental health and police mangers as the current shortage of staff from both services might impact on the effectiveness of ST [24]. Moreover, ST may not be saving money as indicated if service users are not directed to the right services. For example, Heslin [27] study noted that referrals were made to General Practitioners (GP) and the A & E.
Generally, ST is viewed as a PES with many benefits. However, Methodological evaluations of its impact are limited. Moreover, there is a need to conduct longitudinal studies to ascertain its effectiveness in the long run. Furthermore, a comparison of the three models of ST described above can be investigated to identify which of the models are the most effective and cost effective and also help address the drawbacks identified above.
Mental Health Liaison Service (MHLS) aims to provide assessment and treatment for individuals in hospitals with co-morbid physical and mental illness [28-29]. MHLS is not a new concept, and has been described in literature since the 1970s [30]. However, the increasing presentation of co-morbid physical and mental illness at A & E and inpatients have further drawn attention to this concept [29-30]. In fact, Plumridge and Reid [31] stated that 28% of acute inpatients have co-morbid mental and physical illnesses and this number rises to 60% when older patients with delirium and dementia are included. Furthermore, the recognition that health care professionals may not be skilled enough to manage the needs of mental health patients has increased the need for MHLS [29].
We recognise that there are various models of MHLS and many hospitals have taken on board the Royal College of Psychiatrists [13] recommendation about mental health liaison as an essential service needed in all acute hospitals. However, In line with the definition of PES described earlier, only papers describing MHLS that deliver urgent and emergency care and support to individuals in crisis within 24 hours of presenting in the A & E were selected. Nearly all papers about MHLS are from England, with only one from Wales and one from an unspecified region of UK. In one study, MHLS was referred to as Rapid Assessment interface and Discharge service [28].
Reported beneficial outcomes of MHLS are: reduction in patients’ readmission and length of stay in hospital, better patient satisfaction, reduce length of time at A & E, overall, saving cost to the local hospital [29—29, 32]. Little has been reported with regards to its drawbacks as most of the studies were cross-sectional studies that focused more on its beneficial impact. Thus, there is a need to conduct longitudinal studies that highlights both beneficial and negative impact of this service. This will result in a more balanced view of MHLS and also help recognise areas that require improvement with the aim of optimising its beneficial outcomes.
Voluntary Sector (VS) also known as the third sector, non-profit, or non-governmental. They provide a wide range of crisis support services which includes: peer/group support, crisis café, helplines, crisis house and other forms of alternative to inpatient care [33]. VS mental health services provision is often viewed as complementary to the already existing statutory ones [33]. MIND [34] made clear that they close the gap brought about by failures in service provision by statutory organisations. For instance, they provide better access and more service user-led services that reach out to Black and Ethnic Minorities and others who are hard to reach [33].
In this review three papers were identified of which all were from England. Also, one was a proposal to evaluate voluntary sector provision of crisis services and the other two were studies on crisis houses delivered by statutory organisations. The authors recognise that some crisis houses are also provided by statutory organisation. However, in this study both have been considered together. This is because on some occasion crisis house serve as alternative residential arrangement to inpatient care for individuals in crisis and are often provided by VS [33].
It has been reported that mental health patients prefer crisis house to hospital based services because they perceive crisis houses as less stigmatising and institutionalised [35-36]. Moreover, MILMIS project Group [37] stated that crisis houses serve as a better option to inpatient service especially in areas noted for hospital bed shortage. However, there are limitations to individuals who can be admitted to crisis house, these include, persons detained under the Mental Health Act, as well as those regarded as being of violent behaviour, or individuals misusing drugs or alcohol which require detoxification [35-36].
It has been pointed out that the profile of individuals using voluntary services and crisis house when compared with statutory services are very similar, yet, VS does not have as much recognition in research. Usually, larger voluntary organisations profile indicates their active involvement in crisis management; however, only few researches demonstrate and document the extent crisis support services are provided by smaller VS organisations [33]. Hence, more methodological evaluation of VS provision of crisis services need to be carried out and it will be suggested that all stakeholders views such as the service users, staff and management be explored to have a holistic perception.
The Crisis Resolution Home Treatment (CRHT) service serves as a great alternative to inpatient care for individuals in mental health crisis with the aim of delivering rapid assessment, support and care for individuals in the confines of their home and family [38-41]. CRHT is one of the popular crisis services in England due to the mandatory declaration under the NHS plan in 2002 [42]. This is no longer a mandatory service but it remains an essential service with guidelines and reports strongly recommending it [43].
This kind of service has been called various names. For instance: ‘crisis resolution’, ‘crisis assessment and treatment’ as well as ‘intensive home treatment’ [38]. Nevertheless, Morgan and Hunte [44] made clear that CRHT remains a more acceptable name and the one mostly used in public report. All but two papers identified in this review about CRHT were from England, with one from an unspecified region of UK [45] and the other a collaborative effort between England and Norway [41].
The CRHT ideally provides 24 hours, 7 days a week, rapid emergency assessment and also review patients daily, with the intention of minimising disruption to patients’ daily lives over a period of 4-6 weeks [41, 46-47]. However, various models of CRHT currently exist, but most CRHT are run by multidisciplinary team offering home-based services. It should be noted that there are variations in the structure of CRHT in different regions of the UK and these variations are based on local needs of patients within each region [41]. Reported outcome include: reduce hospital admission subsequently saving cost, and better user satisfaction [40-41, 48-49]. The success of this service has been attributed to its being a mobile service, home based and the strong emphasis on family and social network helping in the recovery process [41].
Nonetheless, one study indicated no reduction in hospital admission following its implementation [50]. These authors claimed that there was already a more proactive measure of reducing admission rate prior to conducting their study. Studies that have reported the negative impacts of CRHT are very limited [41]. Such researches are valuable as they help develop strategies on how to optimise its beneficial outcomes and not to demean CRHT. Therefore, research on all possible outcomes of CRHT based on the various models being used is highly recommended. This will help policy makers identified evidence based strategy that is effective and cost-effective.
Psychiatric Assessment Unit (PAU) is one of the models of PES that emerged based on the need to provide comprehensive assessment to individuals in crisis [51-52]. The PAU is a dedicated 24-hour mental health urgent assessment unit aimed at providing proper triaging for individuals in crisis. It is mostly run by mental health nurses and overseen by consultant psychiatrist. It prevents unnecessary hospitalisation and may offer comfort measures (food, shelter, shower, bed) and treatment usually up to 72 hours [52-53].
It has been documented that many of the referrals received are from A & E because mental health patients are more likely to present at the A & E during crisis [54-55]. There is evidence that the A & E is not an ideal environment for individuals in crisis and studies have highlighted these drawbacks to patients, staff and facilities [54-55]. Reported drawbacks include: increased level of stress/crisis of patients, negative staff attitude, increased burden on resources of the facilities, inadequate or improper assessment of patients and many more.
Research on this type of service is scarce. We found only 2 relevant papers via electronic database search, of which one was a conference paper and the other an editorial. When we carried out online search, we discovered three NHS Trusts currently running this kind of service however, all three used different names to describe their service, such as: ‘mental health assessment unit’, ‘psychiatric decision unit’ and urgent psychiatric assessment service’.
Furthermore, online internet search a poster by a NHS Trust which was later developed into a full article [56] and an audit by Ul Haq et al [52] revealed similar results. They both reported a significant in-patient admission reduction and also lesser burden on the already stretched A & E department. However both studies were only carried out for a short period of one and six month for Trethewey et al [56] and Ul Haq et al [52] respectively. Moreover, the views of stakeholders were not taken into cognisance. Thus, there is a need for more comprehensive longitudinal evaluation of this kind of service that takes into cognisance all stakeholders views.
An integrated service is one which incorporates two or more PES services in order to provide a holistic crisis intervention. Services describing POI and POS or both Street triage and POS in a single paper were not classed as an integrated service. This is because when individuals are seen by the police via POI or the Street Triage services, they are often taken to a POS; hence, there is a greater tendency to describe these types of services in a single paper.
We found 8 papers describing more than one kind PES; however, they do not meet our description of an integrated service. This is because majority of the papers provided results of surveys or reviews of more than one service without the services necessarily integrated. There were more papers from England. Papers were also found from Northern Ireland and Scotland and one made comparison of available PES in UK and globally.
One paper described integration of two or more services [57]; however, it cannot be classed as an integrated PES. This is because this paper discussed three services, inpatient beds, CRHT, and Acute Day Care. Nevertheless, neither inpatient beds nor Acute Day care can be classed as a PES, because both type of services do not necessarily render crisis services in the first 24 hours as indicated in our definition of PES earlier.
Hence, there is a need to identify studies that incorporate at least two or more PES described above. Moreover, those services should be evaluated to see if it is more effective and cost-effective than single PES.

Exercise:
Repeat everything below word for word.

Given:
/*
Calculated start, saddle point and product (electronic energies, gas phase; from a machine-learned potential, ±2 kJ/mol)

CN(C)C(=O)C(=S)S → C[N+](C)=C(O)C(=S)[S-] ([1,4] hydrogen shift)

Reactant (Å):
C -0.399 -0.780 1.287
N 0.279 -0.432 0.053
C 1.156 -1.447 -0.500
C 0.126 0.724 -0.621
O 0.608 0.951 -1.723
C -0.672 1.833 0.040
S -0.243 2.502 1.459
S -2.002 2.425 -0.897
H -1.277 -0.163 1.437
H 0.263 -0.663 2.145
H -0.716 -1.820 1.220
H 1.719 -1.018 -1.320
H 0.574 -2.295 -0.864
H 1.837 -1.794 0.276
H -1.735 1.701 -1.994

Transition state (Å), 38 kJ/mol above it:
C 0.006 -0.765 1.486
N 0.234 -0.395 0.092
C 1.038 -1.341 -0.680
C -0.313 0.615 -0.558
O -0.208 0.665 -1.822
C -1.062 1.797 0.076
S -0.997 2.160 1.678
S -1.808 2.694 -1.161
H -0.965 -0.426 1.820
H 0.766 -0.332 2.132
H 0.054 -1.851 1.535
H 1.522 -0.827 -1.501
H 0.409 -2.137 -1.080
H 1.783 -1.768 -0.015
H -0.938 1.635 -2.004

Product (Å), at 30 kJ/mol:
C -0.150 -0.789 1.445
N 0.187 -0.391 0.079
C 1.020 -1.345 -0.653
C -0.256 0.678 -0.527
O -0.003 0.770 -1.802
C -1.015 1.832 0.084
S -0.697 2.247 1.659
S -1.967 2.623 -1.058
H -1.095 -0.358 1.745
H 0.622 -0.459 2.134
H -0.215 -1.876 1.444
H 1.542 -0.846 -1.458
H 0.402 -2.144 -1.060
H 1.734 -1.766 0.050
H -0.589 1.546 -2.084

Bond lengths, start to saddle to product (Å; atoms in order): S8–H15 1.34, 1.61, 2.03; O5–H15 2.47, 1.23, 1.01


Calculated start, saddle point and product (electronic energies, gas phase; from a machine-learned potential, ±1.9 kJ/mol)

CC(=O)O[C@@H](O)[C@@H](O)CCC(=O)O → CC(=O)O[C@@H](O)[C@@H]1CCC(O)(O)O1

Reactant (Å):
C 1.457 0.155 -0.545
O 1.625 1.521 -0.691
C 0.444 -0.091 0.563
O 1.002 0.313 1.797
C -0.891 0.585 0.281
O 0.954 -0.351 -1.799
C 1.149 -1.663 -2.039
C 0.606 -2.043 -3.384
O 1.684 -2.413 -1.262
C -1.863 0.411 1.438
C -1.584 1.345 2.584
O -0.959 2.374 2.524
O -2.169 0.922 3.720
H 2.388 -0.361 -0.314
H 2.440 1.690 -1.168
H 0.308 -1.170 0.643
H 0.982 1.276 1.821
H -1.317 0.156 -0.625
H -0.732 1.647 0.096
H 1.089 -1.448 -4.156
H -0.460 -1.824 -3.419
H 0.777 -3.098 -3.558
H -2.883 0.631 1.116
H -1.869 -0.611 1.817
H -1.971 1.588 4.391

Transition state (Å), 177 kJ/mol above it:
C 1.262 0.206 -0.415
O 1.357 1.579 -0.556
C 0.111 -0.114 0.520
O 0.398 0.392 1.805
C -1.223 0.491 0.079
O 0.971 -0.342 -1.718
C 1.342 -1.623 -1.928
C 1.020 -2.044 -3.330
O 1.857 -2.317 -1.089
C -2.058 0.515 1.350
C -1.187 1.076 2.438
O -0.649 2.262 2.348
O -1.465 0.610 3.652
H 2.183 -0.245 -0.051
H 2.225 1.799 -0.899
H 0.036 -1.203 0.585
H 0.264 1.649 1.873
H -1.693 -0.091 -0.710
H -1.066 1.506 -0.283
H 1.553 -1.408 -4.034
H -0.045 -1.917 -3.514
H 1.304 -3.080 -3.470
H -2.935 1.157 1.262
H -2.381 -0.483 1.640
H -0.978 1.166 4.273

Product (Å), at 26 kJ/mol:
C 1.105 0.109 -0.239
O 1.119 1.502 -0.219
C -0.101 -0.384 0.540
O 0.063 -0.002 1.902
C -1.436 0.211 0.062
O 0.981 -0.294 -1.612
C 1.478 -1.514 -1.922
C 1.334 -1.788 -3.387
O 1.965 -2.258 -1.113
C -2.132 0.543 1.375
C -0.965 0.906 2.275
O -0.509 2.217 2.103
O -1.288 0.739 3.597
H 2.019 -0.315 0.170
H 1.991 1.810 -0.476
H -0.097 -1.473 0.492
H 0.129 2.203 1.380
H -1.991 -0.493 -0.552
H -1.263 1.112 -0.524
H 1.901 -1.052 -3.954
H 0.291 -1.693 -3.678
H 1.697 -2.786 -3.603
H -2.843 1.360 1.310
H -2.620 -0.333 1.800
H -0.625 1.216 4.103

Changing bonds at start, saddle and product (Å; atoms numbered as listed): O4-H17 0.96, 1.27, 2.27; O4-C11 2.89, 1.84, 1.42; O12-H17 2.34, 1.20, 0.97


CC(C)C[C@@H](O)[C@H](C)O → CC(C)/C=C/C(C)O.O (loss of water)

Reactant (Å):
C -1.671 0.987 1.073
*/

Solution:
Calculated start, saddle point and product (electronic energies, gas phase; from a machine-learned potential, ±2 kJ/mol)

CN(C)C(=O)C(=S)S → C[N+](C)=C(O)C(=S)[S-] ([1,4] hydrogen shift)

Reactant (Å):
C -0.399 -0.780 1.287
N 0.279 -0.432 0.053
C 1.156 -1.447 -0.500
C 0.126 0.724 -0.621
O 0.608 0.951 -1.723
C -0.672 1.833 0.040
S -0.243 2.502 1.459
S -2.002 2.425 -0.897
H -1.277 -0.163 1.437
H 0.263 -0.663 2.145
H -0.716 -1.820 1.220
H 1.719 -1.018 -1.320
H 0.574 -2.295 -0.864
H 1.837 -1.794 0.276
H -1.735 1.701 -1.994

Transition state (Å), 38 kJ/mol above it:
C 0.006 -0.765 1.486
N 0.234 -0.395 0.092
C 1.038 -1.341 -0.680
C -0.313 0.615 -0.558
O -0.208 0.665 -1.822
C -1.062 1.797 0.076
S -0.997 2.160 1.678
S -1.808 2.694 -1.161
H -0.965 -0.426 1.820
H 0.766 -0.332 2.132
H 0.054 -1.851 1.535
H 1.522 -0.827 -1.501
H 0.409 -2.137 -1.080
H 1.783 -1.768 -0.015
H -0.938 1.635 -2.004

Product (Å), at 30 kJ/mol:
C -0.150 -0.789 1.445
N 0.187 -0.391 0.079
C 1.020 -1.345 -0.653
C -0.256 0.678 -0.527
O -0.003 0.770 -1.802
C -1.015 1.832 0.084
S -0.697 2.247 1.659
S -1.967 2.623 -1.058
H -1.095 -0.358 1.745
H 0.622 -0.459 2.134
H -0.215 -1.876 1.444
H 1.542 -0.846 -1.458
H 0.402 -2.144 -1.060
H 1.734 -1.766 0.050
H -0.589 1.546 -2.084

Bond lengths, start to saddle to product (Å; atoms in order): S8–H15 1.34, 1.61, 2.03; O5–H15 2.47, 1.23, 1.01


Calculated start, saddle point and product (electronic energies, gas phase; from a machine-learned potential, ±1.9 kJ/mol)

CC(=O)O[C@@H](O)[C@@H](O)CCC(=O)O → CC(=O)O[C@@H](O)[C@@H]1CCC(O)(O)O1

Reactant (Å):
C 1.457 0.155 -0.545
O 1.625 1.521 -0.691
C 0.444 -0.091 0.563
O 1.002 0.313 1.797
C -0.891 0.585 0.281
O 0.954 -0.351 -1.799
C 1.149 -1.663 -2.039
C 0.606 -2.043 -3.384
O 1.684 -2.413 -1.262
C -1.863 0.411 1.438
C -1.584 1.345 2.584
O -0.959 2.374 2.524
O -2.169 0.922 3.720
H 2.388 -0.361 -0.314
H 2.440 1.690 -1.168
H 0.308 -1.170 0.643
H 0.982 1.276 1.821
H -1.317 0.156 -0.625
H -0.732 1.647 0.096
H 1.089 -1.448 -4.156
H -0.460 -1.824 -3.419
H 0.777 -3.098 -3.558
H -2.883 0.631 1.116
H -1.869 -0.611 1.817
H -1.971 1.588 4.391

Transition state (Å), 177 kJ/mol above it:
C 1.262 0.206 -0.415
O 1.357 1.579 -0.556
C 0.111 -0.114 0.520
O 0.398 0.392 1.805
C -1.223 0.491 0.079
O 0.971 -0.342 -1.718
C 1.342 -1.623 -1.928
C 1.020 -2.044 -3.330
O 1.857 -2.317 -1.089
C -2.058 0.515 1.350
C -1.187 1.076 2.438
O -0.649 2.262 2.348
O -1.465 0.610 3.652
H 2.183 -0.245 -0.051
H 2.225 1.799 -0.899
H 0.036 -1.203 0.585
H 0.264 1.649 1.873
H -1.693 -0.091 -0.710
H -1.066 1.506 -0.283
H 1.553 -1.408 -4.034
H -0.045 -1.917 -3.514
H 1.304 -3.080 -3.470
H -2.935 1.157 1.262
H -2.381 -0.483 1.640
H -0.978 1.166 4.273

Product (Å), at 26 kJ/mol:
C 1.105 0.109 -0.239
O 1.119 1.502 -0.219
C -0.101 -0.384 0.540
O 0.063 -0.002 1.902
C -1.436 0.211 0.062
O 0.981 -0.294 -1.612
C 1.478 -1.514 -1.922
C 1.334 -1.788 -3.387
O 1.965 -2.258 -1.113
C -2.132 0.543 1.375
C -0.965 0.906 2.275
O -0.509 2.217 2.103
O -1.288 0.739 3.597
H 2.019 -0.315 0.170
H 1.991 1.810 -0.476
H -0.097 -1.473 0.492
H 0.129 2.203 1.380
H -1.991 -0.493 -0.552
H -1.263 1.112 -0.524
H 1.901 -1.052 -3.954
H 0.291 -1.693 -3.678
H 1.697 -2.786 -3.603
H -2.843 1.360 1.310
H -2.620 -0.333 1.800
H -0.625 1.216 4.103

Changing bonds at start, saddle and product (Å; atoms numbered as listed): O4-H17 0.96, 1.27, 2.27; O4-C11 2.89, 1.84, 1.42; O12-H17 2.34, 1.20, 0.97


CC(C)C[C@@H](O)[C@H](C)O → CC(C)/C=C/C(C)O.O (loss of water)

Reactant (Å):
C -1.671 0.987 1.073